Given:
+++
Calculated reaction path (gas phase, electronic energies; ±0.6 kcal/mol)

CCC1(F)C=C(N)P1 → CC/C(F)=C\C(N)=P (ring opening)

Reactant (Å):
C 2.1 1.3 0.7
C 1.0 0.4 1.1
C -0.2 0.5 0.1
F -0.6 1.8 0.1
C -1.3 -0.5 0.3
C -1.3 -1.1 -0.9
N -2.1 -2.1 -1.4
P 0.1 -0.2 -1.6
H 1.8 2.4 0.8
H 3.0 1.2 1.4
H 2.5 1.2 -0.3
H 0.6 0.6 2.1
H 1.4 -0.6 1.1
H -1.9 -0.7 1.2
H -1.7 -2.6 -2.2
H -2.6 -2.6 -0.8
H -0.6 0.8 -2.3

Transition state (Å), 25 kcal/mol above it:
C 2.0 1.3 0.6
C 0.9 0.4 1.1
C -0.4 0.7 0.4
F -0.8 1.9 0.7
C -1.5 -0.2 0.1
C -1.1 -1.1 -0.9
N -1.7 -2.3 -1.2
P 0.2 -0.4 -1.9
H 1.8 2.3 0.7
H 2.9 1.1 1.2
H 2.3 1.1 -0.4
H 0.7 0.5 2.1
H 1.1 -0.7 0.9
H -2.4 -0.1 0.6
H -1.3 -2.8 -1.9
H -2.0 -2.9 -0.4
H -0.4 0.8 -2.1

Product (Å), at -1 kcal/mol:
C 1.7 1.7 0.6
C 0.9 0.4 1.0
C -0.5 0.5 0.7
F -1.2 1.5 1.4
C -1.3 -0.2 -0.2
C -0.8 -1.2 -1.1
N -1.7 -2.3 -1.0
P 0.5 -1.2 -2.1
H 1.3 2.6 1.1
H 2.7 1.6 0.9
H 1.6 1.8 -0.5
H 1.0 0.3 2.1
H 1.3 -0.4 0.5
H -2.4 0.1 -0.2
H -1.4 -3.1 -1.6
H -2.2 -2.5 -0.2
H 0.8 0.1 -1.9

Bond lengths, start to saddle to product (Å; atoms in order): C3–P8 1.91, 2.56, 3.46

-----

Computed activation energies (gas phase, no zero-point energy; closed-shell steps only; machine-learned potential)

Reactions of C[C@H]1[C@H](F)SCON1C

| product | barrier (kcal/mol) | kind |
|---|---|---|
| C=N[C@@H](C)[C@H](F)SCO | 58.9 ± 0.6 |  |
| CC1=CSCON1C.F | 60.9 ± 0.7 | loss of hydrogen fluoride |
| C/C(=C\F)N(C)OCS | 79.3 ± 2.1 |  |
| C[C@H]1[C@H](F)S[C@H](O)N1C | 88.6 ± 2.1 |  |
+++

Exercise:
One line before this contains "-2.4 -0.1". Quote it in full.

Solution:
H -2.4 -0.1 0.6

By Deanna Hron
One of the things I love about my small northern Minnesota community is that we look out for each other. I can’t count the number of people who checked in at the school before the holidays to be sure all our families had food and other necessities over the break. And when the weather turned cold, they brought in coats and hats to make sure the kids would be warm through our subzero winters.
My school, King Elementary, is a hub for this kind of community care. Our district is implementing a model of education called full service community schools (FSCS) that encourages and embraces the school as a community care hub.
My school, King Elementary, is a hub for community care.
A lot of people think community schools are only found in urban areas, but our rural needs are well-served by this model. Our elementary (preK-5) and high school (grades 6-12) serve a 540-square-mile area; the largest town (where the schools are located) has fewer than 1,000 people; and some of the communities we serve are 20 to 30 miles away. Our district has a 70 percent free and reduced price lunch rate; 51 percent of our students identify as Native American; and another 9 percent identify as people of color. This mix of 60 percent students of color, rural remote living and high rates of poverty demands a holistic approach to school success by the district — a full service community schools approach.
Mental health support is one of the services we provide in-house; we have four mental health practitioners at the elementary school, and three at the high school for whom we provide office and meeting space. We provide some basic services including a food pantry and a clothing closet, for anyone who needs them — no questions asked. We have a high-quality after-school program run by the Boys and Girls Club, and partnerships with lots of other agencies like University Extension, 4-H, Community Education run by a five-district collaborative called the Itasca Area Schools Collaborative, and the Leech Lake Band of Ojibwe.
The more powerful thing about our community school is how we build relationships.
The people in our community value the school and its services — some families have their kids go to the school nurse because they don’t have access to a doctor. Many rely on us for after-school child care. Breakfast is free for all kindergartners, and 70 percent of our families get free or reduced-price lunch. Lots of our kids ride the bus for more than an hour every day, and if someone misses the bus and has no other way to get to school — a common problem in our rural community — we’ll go out and pick them up, even if they’re 25 miles away.
All these services help keep our students in class, engaged and learning. But as important as that is, the more powerful thing about our community school is how we build relationships.
The Anishinaabe (Ojibwe) people here have taught me so much about the importance of relationships — like many Native American tribes, their cultural traditions place a high value on relationships and community. I am learning how to honor that tradition to build trust so we can all care for our community together.
Along with distributing groceries and providing transportation, we are putting in the time to build trust.
This only happens over time. For example, when you pick up a child at their home, you see how many other people might be living there, and it’s easier to understand that finding a quiet spot to do homework might be hard. You might have a conversation with Mom and learn that there is a special needs child in the household who needs extra care. You might try to call later and learn that the home has no working telephone, or no reliable cellphone service; this means another trip out to the house if you want to deliver information about homework or health programs, teacher conferences or the next basketball game.
We often go that extra mile — literally. When one of my students complained that her teeth were hurting, I drove to her home on Leech Lake Reservation so I could tell her parents about our free dentist. They told me they didn’t have transportation to get her to an appointment, so I drove her myself.
In another case, community school staff make a weekly food delivery to a family with no transportation. The grandpa in this household is living with seven or eight of his grandchildren; in our area, it’s pretty common for grandparents to be raising the children, but he’s pretty cut off from the outside. Even though he has a phone, most of the time he chooses not to answer it.
Four years ago, when we started these deliveries, we’d hand Grandpa the box and leave. Now that he sees he can count on us to come every week, there’s more connection. He invites us inside, and we ask how things are going. By the time an eye doctor came around with free appointments, Grandpa trusted us enough to take the children to get their eyes checked. That’s a win for everyone.
We also know that a relationship with one family can help many others. We frequently get calls from people who say, “So-and-so said that maybe you could help me,” or texts from people who say, “This is happening at so-and-so’s house, can you help them out?”
The answer is yes. Because along with distributing groceries and providing transportation to healthcare, we are putting in the time to build trust. We are building community.
Read the details about how these full service community schools were financed and developed with help from Education Minnesota, the Leech Lake Band of Ojibwe and grants from the U.S. Department of Education.
Deanna Hron is the King Elementary School FSCS site coordinator, the former president of the Deer River Education Association and a former member of Education Minnesota. She received the Educator Leadership Award at the Community Schools National Forum in 2018.